+++
Computed reactions, easiest found (gas phase, electronic energies; products apart; from a machine-learned potential)

# Clc1ccc(C2=CCC2)cc1
→ C=CC(=C)c1ccc(Cl)cc1: barrier 35.2 ± 0.8 kcal/mol, reaction energy -5.9 ± 0.8 kcal/mol
→ Clc1ccc([C@@H]2[C@@H]3C[C@@H]32)cc1: barrier 82.4 ± 0.8 kcal/mol, reaction energy 20.9 ± 0.8 kcal/mol

# N#CCC1C=C(N)C1
→ C=C(N)/C=C\CC#N: barrier 39.6 ± 0.6 kcal/mol, reaction energy -4.8 ± 0.6 kcal/mol
→ C=C=NC1(N)C=CC1: barrier 55.8 ± 0.6 kcal/mol, reaction energy 36.6 ± 0.6 kcal/mol
→ N=C1C[C@@H]2C[C]N[C@H]12: barrier 84.3 ± 0.6 kcal/mol, reaction energy 35.1 ± 0.6 kcal/mol
→ CC(C=C=N)CC#N: barrier 93.2 ± 0.6 kcal/mol, reaction energy 0.5 ± 0.6 kcal/mol
→ N=C=CC1C=C(N)C1: barrier 94.0 ± 0.6 kcal/mol, reaction energy 27.9 ± 0.6 kcal/mol
→ N=C1C[C@@H]2C=C(N)[C@H]12: barrier 99.1 ± 0.6 kcal/mol, reaction energy 23.1 ± 0.6 kcal/mol
→ N[C@@H]1C[C@H]2C=C=N[C@@H]12: barrier 104.8 ± 2.1 kcal/mol, reaction energy 74.2 ± 2.1 kcal/mol

# C#CCC1=CC(CO)C1
→ C#CCC(=C)/C=C\CO: barrier 38.3 ± 0.4 kcal/mol, reaction energy -6.0 ± 0.4 kcal/mol
→ C#CCC1C=CC1.C=O: barrier 51.2 ± 0.4 kcal/mol, reaction energy 21.7 ± 0.4 kcal/mol
→ C=C1CC12C=C(CO)C2: barrier 52.6 ± 0.4 kcal/mol, reaction energy 6.5 ± 0.4 kcal/mol
→ C#C[C@@H]1[C@@H]2C[C@@H](CO)[C@H]12: barrier 65.9 ± 0.4 kcal/mol, reaction energy 4.7 ± 0.4 kcal/mol
→ C#C[C@@H]1[C@@H]2C[C@H](CO)[C@H]12: barrier 66.5 ± 0.4 kcal/mol, reaction energy 6.9 ± 0.4 kcal/mol
→ OC[C@@H]1CC2=CC=C[C@H]21: barrier 68.6 ± 0.4 kcal/mol, reaction energy -25.2 ± 0.4 kcal/mol
→ OC[C@@H]1CC2=CC=C[C@@H]21: barrier 69.0 ± 0.4 kcal/mol, reaction energy -24.3 ± 0.4 kcal/mol
→ C#CCC1=CC(=C)C1.O: barrier 73.8 ± 0.4 kcal/mol, reaction energy 10.3 ± 0.4 kcal/mol

-----

Computed activation energies (gas phase, electronic energies; relative to separate molecules; closed-shell steps only; machine-learned potential)

N[C@@H]1C[C@]2(S)CS[C@H]12

| product | barrier (kJ/mol) |
|---|---|
| NC1CSCC(=S)C1 | 247 ± 2 |
| C[C@@H](N)[C@H]1SCC1=S | 277 ± 2 |
| CS[C@H]1C(=S)C[C@H]1N | 309 ± 2 |

---

CC1(S)C=C1S.NC1C=C1C=O

| product | barrier (kJ/mol) |
|---|---|
| C[C@@]1(S)C(=S)[C@@H]1[C@@H]1[C@@H](N)[C@H]1C=O | 52 ± 4 |

---

C=C(C)C1NS1.CCC(=O)SC

| product | barrier (kJ/mol) |
|---|---|
| CCC(OC/C(C)=C1\NS1)SC | 255 ± 4 |

---

CN(S)P(O)CN

| product | barrier (kJ/mol) |
|---|---|
| C[NH+](S)P([O-])CN | 154 ± 2 |
| CN=P(O)(S)CN | 227 ± 9 |
| CN(S)/P=C/N.O | 297 ± 2 |

---

CO/C(F)=C/F.N/C(Cl)=N/S

| product | barrier (kJ/mol) |
|---|---|
| COC(F)(CF)N(S)C(=N)Cl | 127 ± 3 |
| COC(F)(CF)N/C(Cl)=N/S | 177 ± 3 |
| CO[C@@H](F)[C@H](F)N(S)C(=N)Cl | 178 ± 3 |

---

C[BH2-][O+]1CC1CC(C)=O

| product | barrier (kJ/mol) |
|---|---|
| C[BH2-]OC1C[O+]=C(C)C1 | 136 ± 3 |
| CBOCCCC(C)=O | 158 ± 3 |

---

CCC/C(N=S)=N/COC

| product | barrier (kJ/mol) |
|---|---|
| C=N/C(CCC)=N\SOC | 72 ± 9 |

---

COC1NC(F)=C1C

| product | barrier (kJ/mol) |
|---|---|
| CO/C=C(\C)C(=N)F | 98 ± 2 |
| C=O.CC1=CNC1F | 229 ± 2 |
+++

Write out the line above that has "C[BH2-]OC1C[O+]=C(C)C1".

| C[BH2-]OC1C[O+]=C(C)C1 | 136 ± 3 |

Maurice A. FitzGerald School - P.S. 199Q
Kujtim Daliposki, Principal
39-20 48th Avenue, Sunnyside, NY 11104
Phone: (718) 784-3431 Fax: (718) 786-1375
School Leadership Team
School Leadership Team
2020-2021 SLT Members
Ms. Allie - DC 37
Ms. Arocena- UFT Chapter Co-Chair
Mr. Caracundo - Parent
Ms. Cohen - CSA
Ms. Connolly - CBO Representative
Mr. Daliposki - Principal
Ms. Dentrone - CSA
Ms. Flowers - Parent
Ms. Khan - Parent
Ms. Loftus - Teacher
Ms. Morales - PTA President
Ms. Oliveras - UFT Chapter Co-Chair
Ms. Patel - Parent
Ms. Secilmis - Parent
Ms. Turbin - Teacher
Ms. Waite - Parent
Comprehensive Education Plan
2020-2021 CEP Goals
Goal 1: By June 2021, there will be a 3 point(s), from 49% to 52% of all students achieving a Level 3 & 4, as measured by NYS Math Exam Results.
Goal 2: By June 2021, there will be a 4 point(s), from 38% to 42% of the Hispanic subgroup achieving at Level 3 & 4, as measured by NYS Math Exam Results.
Goal 3: By June 2021, there will be a 5 point(s), from 48% to 53% of the White subgroup achieving at Level 3 & 4, as measured by NYS Math Exam Results.
Goal 1: By June 2021, there will be a 2 point(s), from 51% to 53% of All students achieving at Level 3 & 4, as measured by NYS ELA Exam Results.
Goal 2: By June 2021, there will be a 2 point(s), from 48% to 50% of the White subgroup achieving at Level 3 & 4, as measure by NYS ELA Exam Results.
Quality Individualized Education Program
Goal 1: By June 2021, to strengthen the quality and implementation of IEPs for All Students with Disabilities (SWD), we will improve IEP Review, Program Service, Report, SESIS IEP Completion Report will increase by 10%, from 80 to 90, as measured by Ensuring that all IEPs aligned across the present level of performance and that the recommended program and services meet the needs of the students.
Goal 1: By June 2021, adults at their school will teach students the skills they need to regulate their behavior (by focusing their attention, controlling their emotions, managing their behavior and feelings) for All Students will increase by 10 point(s), from 75% to 85%, as measured by NYC School Survey.
Chronic Absenteeism
Goal 1: By June 2021, Chronic Absenteeism for Black students will decrease 10%, from 53% to 43%, as measured by Chronic Absenteeism Report.
Goal 2: By June 2021, Chronic Absenteeism for the Hispanic students will decrease 4%, from 20% to 16%, as measured by Chronic Absenteeism Report.
ELL Progress
Goal 1: By June 2021, there will be a .05 increase, from 2.63 to 2.68 of the English Language Learners achieving at ELA Average Proficiency, as measured by the NYS ELA exam.
Goal 2: By June 2021, there will be a .05 increase from 2.69 to 2.73 of the English Language Learners achieving at Math Average Proficiency, as measured by NYS Math Exam Results.
Family & Community Empowerment
Goal 1: By June 2021, Family & Community Empowerment for All Students will increase 3%, from 89% to 92%, as measured by the NYC School Survey.